2021-06-20 02:47:14 -05:00
# We would like for paperweight to generate 100% perfect reobf mappings (and deobf mappings for that matter).
# But unfortunately it's not quite there yet - and it may be some time before that happens. Generating perfect mappings
# from Spigot's mappings is extremely difficult due to Spigot's bad tooling and bad mappings. To add insult to injury
# we remap Spigot's _source code_ which is a lot more complex and error-prone than bytecode remapping. So with all that
=====
Calculated reactions, lowest barriers found (gas phase, electronic energies; reactants and products apart; from a machine-learned potential, ±0.8 kcal/mol)

**CS/C=C(/C)Cl.S/C=C1\CO1**

| product | reaction energy (kcal/mol) | barrier (kcal/mol) |
|---|---|---|
| CS[C@H]([C@H](C)Cl)[C@]1(C=S)CO1 | -30.9 | 22.5 |
| CSC[C@](C)(Cl)[C@@]1(C=S)CO1 | -30.7 | 25.9 |

**FC#CC(=C=C1CCC1)CBr**

| product | reaction energy (kcal/mol) | barrier (kcal/mol) |
|---|---|---|
| F/C=C1C(CBr)=C\1C1=CCC1 | -7.5 | 45.8 |
| FC#C/C(CBr)=C1\CC12CC2 | 10.8 | 70.8 |
| FC#C/C(=C\C1=CCC1)CBr | -15.8 | 80.0 |

**C[C@H]1CN[C@@](C)(Cl)C1**

| product | reaction energy (kcal/mol) | barrier (kcal/mol) |
|---|---|---|
| CC1=NCC(C)C1.Cl | 12.9 | 13.4 |
| CC1=CC(C)CN1.Cl | 20.4 | 21.5 |
| CC(=N)CC(C)CCl | 8.7 | 69.9 |
| C/C(Cl)=N/CC(C)C | 10.0 | 106.7 |
=====
# said, this file exists to help fill in the gap.
# We will continue to improve paperweight and will work on fixing these issues so they don't come up in the first place,
# but these mappings exist to prevent these issues from holding everything else in Paper up while we work through all
# of these issues. Due to the complex nature of mappings generation and the debugging difficulty involved it may take
# a significant amount of time for us to track down every possible issue, so this file will likely be around and in
# use - at least in some capacity - for a long time.
tiny 2 0 mojang+yarn spigot
2021-06-20 03:19:51 -05:00
2021-06-20 16:22:20 -05:00
# CraftBukkit changes type
2021-06-20 02:47:14 -05:00
c net/minecraft/server/level/ServerLevel net/minecraft/server/level/WorldServer
f Lnet/minecraft/world/level/storage/PrimaryLevelData; serverLevelData E
2021-06-20 16:22:20 -05:00
# unknown issue
2021-06-20 11:50:36 +02:00
c net/minecraft/core/RegistryAccess net/minecraft/core/IRegistryCustom
2021-06-20 16:22:20 -05:00
m (Lnet/minecraft/resources/ResourceKey;)Lnet/minecraft/core/Registry; registryOrThrow d
2021-06-22 22:45:45 -07:00
c net/minecraft/server/ServerResources net/minecraft/server/DataPackResources
m ()Lnet/minecraft/server/packs/resources/ResourceManager; getResourceManager i
c net/minecraft/server/MinecraftServer net/minecraft/server/MinecraftServer
m ()Lnet/minecraft/world/level/storage/WorldData; getWorldData getSaveData
c net/minecraft/world/effect/MobEffect net/minecraft/world/effect/MobEffectList
m (I)Lnet/minecraft/world/effect/MobEffect; byId fromId
2021-06-29 16:56:26 -07:00
c net/minecraft/world/level/storage/LevelStorageSource$LevelStorageAccess net/minecraft/world/level/storage/Convertable$ConversionSession
m (Lcom/mojang/serialization/DynamicOps;Lnet/minecraft/world/level/DataPackConfig;)Lnet/minecraft/world/level/storage/WorldData; getDataTag a
2021-06-22 22:45:45 -07:00
# Paper moves method up from ServerLevel to Level
c net/minecraft/world/level/Level net/minecraft/world/level/World
m ()Lnet/minecraft/core/BlockPos; getSharedSpawnPos getSpawn
2021-06-20 16:22:20 -05:00
# Paper changes type
2021-06-20 11:50:36 +02:00
c net/minecraft/core/MappedRegistry net/minecraft/core/RegistryMaterials
f Lit/unimi/dsi/fastutil/objects/Reference2IntOpenHashMap; toId bw